Immune tissues Flashcards
Lymphoid tissues
Unrelated to the piece above, simulation data:
____________
Calculated reactions, lowest barriers found (gas phase, no zero-point energy; products apart; closed-shell steps only; machine-learned potential)

reaction, barrier, reaction energy (kJ/mol)
O=CC1=CC(S)C1 -> C=C(C=O)/C=C/S | 121 ± 2 | -46 ± 2
O=CC1=CC(S)C1 -> C=C(C=O)/C=C\S | 177 ± 2 | -43 ± 2
O=CC1=CC(S)C1 -> O/C=C1\C[C@@H]2S[C@H]12 | 225 ± 2 | 32 ± 2
O=CC1=CC(S)C1 -> O=C[C@@H]1C[C@H]2S[C@@H]12 | 240 ± 2 | -4 ± 2
O=CC1=CC(S)C1 -> C/C(C=O)=C\C=S | 280 ± 2 | -62 ± 2
O=CC1=CC(S)C1 -> O=CC1=C[SH+][CH-]C1 | 285 ± 9 | 161 ± 2
O=CC1=CC(S)C1 -> O/C=C1/C=C(S)C1 | 317 ± 2 | 31 ± 2
C=C[C@@H]1BO[C@@H](F)CC(=O)C1 -> C=C1CC(F)OB/C=C\CO1 | 198 ± 3 | 78 ± 3
C=C[C@@H]1BO[C@@H](F)CC(=O)C1 -> BOC(F)CC(=O)CC=C=C | 222 ± 3 | 147 ± 3
C=C[C@@H]1BO[C@@H](F)CC(=O)C1 -> C=C=CBOC(F)CC(=C)O | 262 ± 3 | 116 ± 3
C=C[C@@H]1BO[C@@H](F)CC(=O)C1 -> C=C[C@@H](C)BO[C@@H](F)C=C=O | 405 ± 3 | 89 ± 3
CC(=O)C(C)(F)C1=CCCC1 -> C=C(C(C)=O)C1=CCCC1.F | 259 ± 3 | 62 ± 3
CC(=O)C(C)(F)C1=CCCC1 -> C=C=O.CC(F)=C1CCCC1 | 303 ± 3 | 124 ± 3
CC(=O)C(C)(F)C1=CCCC1 -> C=C=O.CC(F)C1=CCCC1 | 403 ± 3 | 126 ± 3
C=C(NC)N(C)CC -> C/N=C(/C)NC.C=C | 223 ± 2 | 54 ± 2
C=C(NC)N(C)CC -> C=C.C=C(NC)NC | 300 ± 2 | 83 ± 2
C=C(NC)N(C)CC -> [CH-]=C([NH2+]C)N(C)CC | 310 ± 2 | 284 ± 2
C=C(NC)N(C)CC -> CCC(=N)N(C)CC | 353 ± 2 | -63 ± 2
CNC1=CC1(O)F -> CNC1=CC1=O.F | 96 ± 2 | -7 ± 2
CNC1=CC1(O)F -> CN[C]/C=C(\O)F | 108 ± 2 | -34 ± 2
CNC1=CC1(O)F -> C=C(NC)C(=O)F | 152 ± 2 | -208 ± 2
CNC1=CC1(O)F -> C/N=C1C=C\1F.O | 267 ± 2 | 121 ± 2
CN/C=C(/C#CN=C=O)N=S -> O=C=NC=C=C(N=S)C1CN1 | 397 ± 9 | 92 ± 9
____________
Back to the piece.
Any tissue where clusters of lymphocytes can be found
Primary lymphoid tissues
The site of immune cell development and education
In adults they include the thymus and bone marrow
In the foetus, the primary lymphoid tissue is the liver
The thymus is the site of education for T-cells
Thymocytes enter the thymus from the blood, before undergoing a complex differentiation process, moving from the cortex to the medulla as they do so
Thymic nurse cells facilitate T-cell development
T-cell differentiation
- Thymocytes enter the thymus at the corticomedullary junction
- They then travel to the subcapsular cortex where they proliferate and begin to express the TCR
- The cells then begin to express BOTH CD4 and CD8, before going through a round of positive and negative selection
- The thymocytes are then mature and express EITHER CD4 or CD8
T-cell positive selection
The T-cells must bind to MHC-peptide complexes
This is facilitated by cortical thymic epithelial cells
T-cell negative selection
T-cells must ignore self antigens
This is facilitated by medullary thymic epithelial cells
(a data listing from elsewhere)
<<<
Loss of water, calculated (gas phase, electronic energies; products apart, ions in contact; closed-shell steps only; ±0.5 kcal/mol)

barrier, reaction energy in kcal/mol
- NCN(O)C(N)C=O → N/C=N/C(N)C=O.O: 64, -32
- CBCC(C)=C=C(O)CC → C=C(C#CCC)CBC.O: 71, +14
- OC1=C(F)OCCC1 → FC1=C=CCCO1.O: 92, +52
- CC(O)C(=[NH2+])O → CC(N)C#[O+].O: 57, +30
- NC#CC(=O)O → N=C=C=C=O.O: 63, +15
- CC(O)CC#CF → C/C=C/C#CF.O: 68, +12

* * *

Calculated reactions, lowest barriers found (electronic energies, gas phase; closed-shell steps only; from a machine-learned potential, ±0.6 kcal/mol)

reactant: CC1(C=S)NNCO1
product: C/C(=C/S)NNC=O
reaction energy: -14.8 kcal/mol
barrier: 46.6 kcal/mol

reactant: CC1(C=S)NNCO1
product: C[C@@]12NN(CO1)[C@@H]2S
reaction energy: 17.5 kcal/mol
barrier: 55.1 kcal/mol

reactant: CC1(C=S)NNCO1
product: C=C(C=S)NNCO
reaction energy: 7.5 kcal/mol
barrier: 61.1 kcal/mol

* * *

Calculated reaction path (electronic energies, gas phase; ±3 kJ/mol)

CC(=O)C(CN)C(C)(C)N → C/C(O)=C/CN.C=C(C)N

26
reactant, positions in Å
C -1.684 0.691 -2.257
C -0.682 1.050 -1.192
O -0.436 2.205 -0.918
C 0.031 -0.098 -0.490
C 1.509 0.039 -0.871
N 2.324 -1.062 -0.365
C -0.306 -0.114 1.036
C 0.546 0.878 1.814
C -0.106 -1.517 1.596
N -1.714 0.227 1.286
H -2.090 1.589 -2.711
H -1.207 0.068 -3.016
H -2.487 0.097 -1.818
H -0.349 -1.035 -0.914
H 1.885 0.971 -0.454
H 1.565 0.139 -1.963
H 2.020 -1.936 -0.776
H 3.286 -0.932 -0.644
H 0.229 0.864 2.856
H 1.598 0.599 1.764
H 0.427 1.887 1.422
H 0.928 -1.832 1.490
H -0.748 -2.233 1.076
H -0.385 -1.520 2.649
H -2.336 -0.403 0.793
H -1.922 1.172 0.988

26
transition state, 200 kJ/mol above the reactant
C -1.903 0.693 -1.829
C -0.519 0.881 -1.253
O -0.285 2.028 -0.692
C 0.384 -0.144 -1.313
C 1.841 0.018 -1.006
N 2.433 -1.272 -0.607
C -0.574 -0.106 1.543
C 0.179 1.097 1.743
C 0.024 -1.462 1.646
N -1.882 -0.007 1.383
H -2.042 1.390 -2.655
H -2.069 -0.320 -2.196
H -2.665 0.939 -1.087
H 0.087 -1.064 -1.805
H 1.982 0.726 -0.190
H 2.356 0.451 -1.875
H 2.272 -1.946 -1.348
H 3.439 -1.180 -0.535
H -0.348 1.835 2.345
H 1.189 0.922 2.094
H 0.160 1.607 0.653
H 1.004 -1.481 1.170
H -0.607 -2.216 1.181
H 0.137 -1.699 2.708
H -2.412 -0.803 1.077
H -2.284 0.903 1.227

26
product, 75 kJ/mol relative to the reactant
C -2.210 1.288 -2.421
C -1.044 0.766 -1.650
O -0.701 1.638 -0.665
C -0.435 -0.394 -1.924
C 0.750 -0.980 -1.229
N 0.367 -2.190 -0.476
C 0.556 0.310 2.120
C 0.614 1.652 2.180
C 1.748 -0.553 2.399
N -0.610 -0.404 1.867
H -1.961 2.253 -2.860
H -2.494 0.599 -3.211
H -3.059 1.442 -1.755
H -0.841 -0.965 -2.751
H 1.187 -0.268 -0.525
H 1.525 -1.195 -1.972
H -0.254 -2.752 -1.044
H 1.183 -2.763 -0.293
H -0.260 2.264 2.006
H 1.530 2.142 2.471
H 0.017 1.302 -0.113
H 2.640 0.051 2.542
H 1.920 -1.251 1.578
H 1.572 -1.150 3.294
H -0.467 -1.212 1.269
H -1.376 0.165 1.542

Changing bonds at start, saddle and product (Å; atoms numbered as listed): C4–C7 1.56, 3.01, 4.22; C8–H21 1.09, 1.20, 2.40; O3–H21 2.51, 1.48, 0.97


N=C1CC(F)N=C1O → N=C1CC(F)NC1=O ([1,3] hydrogen shift)

13
reactant, positions in Å
N -1.328 -1.746 0.417
C -0.577 -0.743 0.224
C -0.472 0.603 0.897
C 0.613 1.313 0.079
F 0.060 2.382 -0.602
N 1.142 0.382 -0.898
C 0.481 -0.708 -0.818
O 0.685 -1.767 -1.587
H -1.988 -1.561 1.172
H -0.181 0.487 1.940
H -1.407 1.157 0.854
H 1.423 1.716 0.681
H 1.389 -1.536 -2.205

13
transition state, 178 kJ/mol above the reactant
N -1.276 -1.938 -0.060
C -0.534 -0.914 -0.002
C -0.546 0.298 0.918
C 0.599 1.204 0.418
F 0.074 2.372 -0.104
>>>
Bone marrow
The bone marrow is the site of development for blood cells and the site of the pool of haematopoietic stem cells
It is the site of education for B-cells
B-cell differentiation
Less well understood, assumed to follow the some method as T-cell development
B-cells must pass a round of positive and negative selection before they are released into the blood
B-cell positive selection
The B-cells must bind to and respond to survival factors
B-cell negative selection
The B-cells must ignore self antigen molecules
The lymphatic system
The lymphatic system is a transport system for leukocytes
Movement occurs via adhesion molecules, smooth muscle movement, residual arterial pressure and back-flow prevention valves
Secondary lymphoid tissues
The secondary lymphoid tissues are the site of immune response initiation
They include the spleen, lymph nodes and MALT
Lymph nodes
Found throughout the body
Have a cortex (containing mostly B-cells) and a paracortical area (containing mostly T-cells)
Facilitates encounters between antigens and lymphocytes
Filters the blood directly
Has immunological and non-immunological roles
Next comes calculated results. The piece continues afterwards.
=====
Calculated reaction energies (electronic energies, gas phase; products apart)

reactant: CC(/C=C\C(S)=[C:2](/C)Br)=[CH2:1]
product: CC1=CC=C(S)[C:2](C)(Br)[CH2:1]1
bonds: formed C1–C2
reaction energy: -25 ± 1 kcal/mol

reactant: C[C:2](/C=C\C([SH:3])=[C:4](/C)Br)=[CH2:1]
product: C[C:2]1([CH3:1])C=CC(=[S:3])[C:4]1(C)Br
bonds: broken S3–H5; formed C1–H5, C2–C4
reaction energy: -23 ± 1 kcal/mol

reactant: C[C:2](/C=C\C([SH:3])=[C:4](/C)Br)=[CH2:1]
product: C[C@H:2]1C=CC(=[S:3])[C@:4](C)(Br)[CH2:1]1
bonds: broken S3–H5; formed C1–C4, C2–H5
reaction energy: -27 ± 1 kcal/mol

reactant: ClC([O:3][NH:2]C=[CH2:1])=[O:4]
product: ClC(=[O:3])[O:4][CH2:1]C=[NH:2]
bonds: broken N2–O3; formed C1–O4
reaction energy: -37 ± 1 kcal/mol

reactant: O=[C:4]([O:3][NH:2]C=[CH2:1])[Cl:5]
product: C([CH2:1][Cl:5])=[NH:2].O=[C:4]=[O:3]
bonds: broken N2–O3, C4–Cl5; formed C1–Cl5
reaction energy: -54 ± 1 kcal/mol

reactant: ClC([O:3][NH:2]C=[CH2:1])=[O:4]
product: C1=[N:2][CH2:1]1.ClC(=[O:3])[OH:4]
bonds: broken N2–O3, N2–H5; formed C1–N2, O4–H5
reaction energy: 1 ± 1 kcal/mol

reactant: C=[CH:1][NH:2][O:3]C(Cl)=[O:4]
product: C=[C:1]=[NH:2].ClC(=[O:3])[OH:4]
bonds: broken C1–H5, N2–O3; formed O4–H5
reaction energy: -19 ± 1 kcal/mol

reactant: O=C(Cl)O[NH:2]C=[CH2:1]
product: O=C(Cl)O/[N:2]=C/[CH3:1]
bonds: broken N2–H3; formed C1–H3
reaction energy: -12 ± 1 kcal/mol

reactant: C[C@@H:2]1/C(=N\C#[CH:1])[C@H:3]1Cl
product: C[CH:2]1/C(=[CH:3]/Cl)N=C=[CH:1]1
bonds: broken C2–C3; formed C1–C2
reaction energy: 5 ± 2 kcal/mol

reactant: C#C/N=C1\[C@@H:1]([CH3:2])[C@@H:3]1Cl
product: C#C/N=C(\[CH:1]=[CH2:2])[CH2:3]Cl
bonds: broken C1–C3, C2–H4; formed C3–H4
reaction energy: -25 ± 1 kcal/mol

reactant: C[C@@H:2]1/C(=N\C#[CH:1])[C@H]1Cl
product: C[C:2]1=C(N=C=[CH2:1])C1Cl
bonds: broken C2–H3; formed C1–H3
reaction energy: -8 ± 1 kcal/mol

reactant: Cl[C@@H:4]1/C(=N/C#[CH:1])[C@H:2]1[CH3:3]
product: Cl/[CH:4]=C(/N=C=[CH2:1])[CH:2]=[CH2:3]
bonds: broken C2–C4, C3–H5; formed C1–H5
reaction energy: -33 ± 1 kcal/mol

reactant: C#C/N=C1\[C@@H:1](C)[C@@H:2]1[Cl:3]
product: C#C/N=C1[C:1](C)=[CH:2]\1.[ClH:3]
bonds: broken C1–H4, C2–Cl3; formed Cl3–H4
reaction energy: 18 ± 1 kcal/mol
=====
(end of the data)
The red pulp filters old and damaged erythrocytes
The white pulp facilitates encounters between antigens and lymphocytes
Mucosa-associated lymphoid tissue
MALT describes zones containing high concentrations of T-cells and B-cells in mucosal membranes
Gut-associated lymphoid tissue is found in the intestinal epithelium and includes Peyer’s patches
It is seen as aggregates of lymphoid cells
M-cells transport suspected antigen across the epithelium towards these aggregates